== Given ==
/*
Loss of acetaldehyde: 12 computed examples (gas phase, electronic energies; products apart; closed-shell steps only)

(barrier, reaction energy; eV)
CCO[C@](CC)(N=N)[C@H](F)Cl>>CC/C(=N/N)C(F)Cl.CC=O  1.94 ± 0.03  -0.03 ± 0.03
CC(=C=NCBr)CC(C)O>>C=C(C)/C=N/CBr.CC=O  2.08 ± 0.03  0.06 ± 0.03
C=CO[C@H](C)[C@H](C)N>>C=CC(C)N.CC=O  2.12 ± 0.02  0.41 ± 0.02
CO[C@H](N)O[C@@H](C)O>>CC=O.COC(N)O  2.14 ± 0.02  0.60 ± 0.02
CC(=C=NCBr)CC(C)O>>C=C(C)/C=N\CBr.CC=O  2.22 ± 0.03  0.49 ± 0.03
CCCO[SiH2]C(C)=O>>CC=O.CCC[O+]=[SiH-]  2.23 ± 0.03  1.72 ± 0.03
C/C(N)=C\CC(C)O>>C=CC(C)N.CC=O  2.30 ± 0.02  0.96 ± 0.02
C=C(Cl)OC(C)Br>>C=C(Cl)Br.CC=O  2.80 ± 0.02  0.62 ± 0.02
CC(=O)O/C=C/C#N>>CC=O.N#CC=C=O  3.04 ± 0.02  1.32 ± 0.02
C=C(/C(=N\C)OC)C(C)O>>C=C/C(=N\C)OC.CC=O  3.80 ± 0.03  0.60 ± 0.03
CC(C)[C@H](C)C[C@@H](C)O>>CC(C)C(C)C.CC=O  3.85 ± 0.02  0.51 ± 0.02
CC(C)OC=S>>CC=O.CC=S  3.92 ± 0.02  0.89 ± 0.02
*/

== Exercise ==
Write out the line above that has "electronic energies;".

== Solution ==
Loss of acetaldehyde: 12 computed examples (gas phase, electronic energies; products apart; closed-shell steps only)

  • Braiding braid on long hair: photo and video lessons in Russian

    The most beautiful hairstyles for long hair are all kinds of braids. Now almost every day women of fashion invent new weaving techniques and variants of their combination. It's so exciting - to create something new. Try and you. Look at the variants of weaving braid on long hair and create your own unique image. Be sure that following the advice that you read here, very soon you will be able to perform various hairstyles with weaving your own hands.

    French braid for beginners

    This step-by-step instruction is intended for those who make the first steps in the world of braiding.

    1. Carefully comb the hair and mark the place from which your weaving begins. This may be a zone at the base of the forehead, the back of the neck or the side.
    2. Separate a strand 4 cm wide at the location you selected.
    3. Divide the strand into three parts.
    4. Begin to weave the usual pigtail, that is, the left strand should be placed on top between the right and middle strand. We take the right strand and the bed also on top between the left and middle strands.
    5. instagram viewer
    6. Now we need to make a pickup. Take the left prjadku, put it on the center and add to it a small lock of free curls, being as it is possible more close to a scythe from the left side.
    7. Do the same steps with picking up the right side.
    8. Continue the previous two points until you completely braid the loose strands of hair on the sides.
    9. Next, finish the weaving in the technique of a traditional braid of three strands.
    10. Tie the tail with an elastic band.


    This is a very beautiful and original weaving, which is suitable for both girls and their moms. If you have curly or wavy hair, you should straighten them with an iron.

    1. It's best to start the hairstyle on the left side of the temple.
    2. If you have thin hair, then it's best to comb each braid with braids at the base, so the hair will be more solid, which means it's more beautiful.
    3. In the center of the head, at the very top, tie the tail so that you have about the same mass of hair around the edges. Tie the tail very tightly with an elastic band.
    4. Near the left ear, take a small two strands of loose curls. Then take the strand from the tail. The main strand will begin here, all the others will be superimposed on it.
    5. Begin to weave the classical French braid. Make 2 turns. Strands of loose hair impose on the prick of the tail. Remember that you must always place extreme strings on the middle one.
    6. Now we begin the basic weaving. During each turn, add a part of the free hair and strands from the tail to the main strand. You should get this: on the right hand you add strands of loose curls, and with the left of the tail.
    7. Please note that you have enough hair in the tail for weaving, otherwise your hair will be unbalanced.
    8. The remaining locks plait in a braid and fasten with an elastic band. Then hide it under the tail locks.

    For better understanding, watch the video:

    Weaving with bangs

    1. It's very fashionable now to braid a French pigtail on a bang.
    2. Take a small strand from the bang and divide it into three strands.
    3. Proceed to the weave with the picking up of strands on the sides. Remember that they should be applied not from above, but under the central strand.
    4. At the end, fix the braid with a ribbon, hair clip or elastic.
    5. If you wish, you can fluff the braid by pulling the eyelets.
    6. Use all possible bows, beads or sequins as embellishments.

    Beautiful weaving braid braids herself

    One of the options for a gentle evening hairstyle with openwork weaving with step-by-step photos.

    1. Use a comb to separate the part in the bang area and secure it with a hair clip.
    2. Take the strand parallel to the first and begin to weave a French pigtail. After you reach the base of the neck, plait the usual braid. Fix the tip with an elastic band.
    3. Collect loose hair on the back of the head in the tail. Now divide them into three strands and braid three back pigtails. That is, the last strands you should put under the middle. Secure the pigtails with elastic bands.
    4. Carefully pull out the braids of the braids, so you will make them laced.
    5. Take one pigtail and wrap it around the gum, fixing the tail, secure with invisible ones.
    6. Keep the remaining scythes in the form of eights around the rubber of the tail, well hide the ends. Secure all with invisible and stilettos.
    7. Take the strand in the bang area and wind it with a plait.
    8. Split the strand into small strands. Each fasten near a bundle of weaving using invisible. Complete the hairstyle with a gentle accessory.

    Weaving diagrams


    Romantic Waterfall:

    Weaving with tape:

    Video tutorials in Russian